The Ruiz Family
by Shannon Ruiz
Frank and Shannon Ruiz are parents to Ella (14), Nick (13) and Evan (13). They also have two, very loved, furry family members: a dog named Ranger and a cat named Tigger.
[numbers from a calculation, not part of this text]
Calculated reactions (electronic energies, gas phase; relative to separate molecules; closed-shell steps only; from a machine-learned potential)

Reactions of N[C@@H]1CN1[C@@H](F)SC#CF

| product | barrier (kcal/mol) |
|---|---|
| NC(F)C/N=C/SC#CF | 34 ± 1 |
| NC(CC(F)=C=S)/N=C/F | 47 ± 1 |
| NCC/N=C(/F)SC#CF | 49 ± 1 |
| NC(CC(F)=C=S)/N=C\F | 51 ± 1 |
| N=CCNC(F)SC#CF | 63 ± 1 |

Reactions of CC1(C)OCB1C=O

| product | barrier (kcal/mol) |
|---|---|
| CC1=[O+]C[BH-](C=O)C1 | 18 ± 1 |
| CC1(C)OCB2OC21 | 37 ± 1 |
| CC1(C)OCC2OB21 | 40 ± 1 |

Reactions of C#CN(CO)CCCO

| product | barrier (kcal/mol) |
|---|---|
| C=C=NCCCO.C=O | 38 ± 1 |
| C=C=NCO.C=CCO | 50 ± 1 |
| C#CNCCCO.C=O | 50 ± 1 |

Reactions of C/C=C1/CCC(C)O1

| product | barrier (kcal/mol) |
|---|---|
| C=CCCC(=O)CC | 55 ± 1 |

Reactions of C=C1NC=CC1(C)N

| product | barrier (kcal/mol) |
|---|---|
| C=C1N=CC=C1C.N | 50 ± 1 |
| C[C@@]12NC=C[C@]1(C)N2 | 59 ± 1 |
| C=C1N[C]CC1(C)N | 64 ± 1 |
| C[C@@]1(N)C=CN2C[C@H]21 | 72 ± 1 |

Reactions of C=CN(OC(C)=O)SS

| product | barrier (kcal/mol) |
|---|---|
| CC(=O)ON1C(C)S1=S | 25 ± 1 |
| CC(=O)OC/C=N/SS | 26 ± 1 |
| C=C=NSS.CC(=O)O | 41 ± 1 |
| C/C=[N+](\[O-])SS.C=C=O | 58 ± 1 |
| CC1(SS)OCC=NO1 | 61 ± 1 |

Reactions of CC(F)=C=S.N[C@@H]1[C@H]2NO[C@@H]12

| product | barrier (kcal/mol) |
|---|---|
| C/C(F)=C(\[S-])[NH2+][C@@H]1[C@H]2NO[C@H]21 | 2 ± 1 |

Reactions of CC[C@@]1(C)N=CC[C@H]1OC

| product | barrier (kcal/mol) |
|---|---|
| C=C.COC1CCN=C1C | 60 ± 1 |
| C.CCC1=NC=CC1OC | 78 ± 1 |

Reactions of COCC1(C(C)=O)SB1OC

| product | barrier (kcal/mol) |
|---|---|
| CO/C=C(/B(S)OC)C(C)=O | 49 ± 2 |
| COCC(=S)B(OC)C(C)=O | 57 ± 1 |
| COB1S[C@@]12COC[C@@]2(C)O | 80 ± 1 |
| C=C=O.COCC1SB1OC | 89 ± 1 |

Reactions of N=C1CC(F)C=N1

| product | barrier (kcal/mol) |
|---|---|
| F.N=C1C=CC=N1 | 60 ± 1 |
| N=C1C[C@@H]2[C@H](F)N12 | 68 ± 1 |
| N#CCC(F)C=N | 69 ± 1 |
| NC1=CC(F)C=N1 | 77 ± 1 |
| [C-]#[N+]C(=N)CCF | 81 ± 1 |
| F/C=C/N=C1\CN1 | 83 ± 1 |
| NC1=NC=C(F)C1 | 83 ± 1 |
| CC(F)/C=N\C#N | 95 ± 1 |

Reactions of NOC(=S)Cl.S=C1NC1Br

| product | barrier (kcal/mol) |
|---|---|
| Cl.NBr.O=C=S.S=C1C=N1 | 36 ± 1 |
| NC(Br)N[C]SCl.O=C=S | 46 ± 1 |
| NO.S=C(Cl)N1C(=S)C1Br | 49 ± 1 |

Reactions of CC(C)=NC1=COC1

| product | barrier (kcal/mol) |
|---|---|
| C=C(C=O)N=C(C)C | 28 ± 1 |
| CC1(C)N=C2COC21 | 55 ± 1 |

-----

Loss of hydrogen fluoride, calculated (electronic energies, gas phase; closed-shell steps only; ±3 kJ/mol)

(barrier; kJ/mol)
C=C=C(F)CC>>C=C=C=CC.F  295
CCN(N)C(C)(F)NOC>>CCN(N)/C(C)=N\OC.F  102
CN(C#N)/C=C/F>>C#CN(C)C#N.F  333
CC(=O)ONC(C)(C)F>>CC(=O)ON=C(C)C.F  195
CO[C@H](C)[C@@]1(F)NC1=N>>COC(C)C1=NC1=N.F  244
C/C(F)=C1/NN1C>>C=C=C1NN1C.F  312
C=C=C(F)PC(C)(C)N>>C=C=C=PC(C)(C)N.F  242
CCCC(F)(F)NN=S>>CC/C=C(\F)NN=S.F  270
N[C@H]1O[C@]12C[C@@]2(F)CO>>F.N[C@H]1O[C@]12C/C2=C/O  297
COCC(C)(C)F>>C=C(C)COC.F  252
N[C@H]1NCC(=S)[C@]1(O)F>>F.NC1NCC(=S)C1=O  202
COCC(N)(N)CF>>COCC(=N)CN.F  219
C=C1CC[SiH2]C1(F)P>>C=C1CC[SiH]=C1P.F  280
C=C(C)OC(F)(CC)CP>>C=C(C)O/C(=C\P)CC.F  207
CC(F)OC(C)(C)Cl>>C=COC(C)(C)Cl.F  237
O[C@]12C[C@H]1[C@H](F)N2>>F.OC1=NC=CC1  137
C=C=C(C=C)C(C)(C)F>>C=C=C(C=C)C(=C)C.F  254
C=C(C(C)C)[C@H](C)[C@H](C)CF>>C=C(C)C(C)C(=C)C(C)C.F  259
FC1(Br)SNC2=C1C2>>BrC1=C2CC2=NS1.F  171
-- end --
Ella arrived a month early and it was love at first sight. While spending time in the NICU, they learned she had Down Syndrome. At first they grieved for the perceived loss, but learned quickly that they had won the lottery. They feel they have a guiding star has always been to make sure they are doing everything they can for Ella so she can change the world.
Ella is a very typical 14 year old who happens to have Down Syndrome. She often comes home from her day at Fremont Middle School and shares the latest drama happening between friends. She has attended dances, is an aide for one of her classes and has a best friend.
When asked about challenges they are facing, Shannon says they are doing well right now. Some times are hard due to school or medical issues, while other times they are waiting for the other shoe to drop. It hasn’t always been easy. She has learned to enjoy the peaks so when the valleys surface, they are able to tackle them.
Ella is talkative and confident. She is sassy and has a great sense of humor. She loves to listen to music and has filled notebooks with some of her favorite song lyrics. She is also a prankster and has a collection of pranks waiting for the next victim. Her favorite day is Wednesday when she gets picked up by her PSW and they spend hours drawing, making plans for box forts and decoding messages using her Spy Kit.
She is her brothers’ super fan and loves to watch them play their sports. She has a shirt with their name and number for every sport! This creates some jealousy because she wants her own sport for them to cheer for her too.
Ella is very aware of some of her differences and gets frustrated when she can’t do things like her brothers or friends. She can be stubborn and doesn’t like to back down during a power struggle. However, her stubbornness may be an asset. Ella has recently been playing basketball and joined the gym so she can get stronger and make a shot.
Ella is an absolute joy and she is a very good and loyal friend. She looks out for others, and she amazes her parents with the things she comes up with. She also loves to do Tik Tok dances, drawing, hanging out with her mom, listening to Walker Hayes and arm wrestling in the cafeteria at school.
Together, the Ruiz family likes to have pizza night every Friday. They made it a tradition and they get to tell stories from the week. They also play Beat Saver on the Oculus VR and watch sports together. They spend a lot of time in the car, shuffling between soccer, basketball, cross-country, football and baseball.
The family loves to go to Brandon beaches with the dog and visiting family in Montana. Most of their family is out of state, which is hard, but they make the most of visits.
Sharon wants to encourage other parents to create a one-page profile and to update it yearly. She is a teacher and she would love to get information from every child on how their child learns, what challenges they deal with and their strengths. The profile helps you communicate what people should know about your child to avoid conflict and encourage better connections. Ella keeps a supply of them in her backpack. She once came home frustrated by a kid at school and wanted to give him one of her profile forms because “he doesn’t know me.”